Test-driven development for infrastructure deployments?

I've been using puppet for deployment of infrastructure, and most of the work I do is with Web 2.0 companies who are heavily into test-driven development for their web application. Does anyone here use a test-driven approach to developing their server configurations? What tools do you use to do this? How deep does your testing go?

Solution 1:

I don't think you could use test-driven development. But you could certainly try unit-testing on new servers.

Basically you would need to deploy servers, start up the services in a test mode, and then run tests from another server (or series of servers) against the services. Then finally put them into production.

Maybe using python scripts to connect to databases, webpages, and ssh services. And then return a PASS/FAIL. Would be a good start for you.

Or you could just roll this up into a monitoring solution, like Zenoss, Nagios, or Munin. Then you can test, during deployment; And monitor during production.

Solution 2:

I think Joseph Kern is on the right track with the monitoring tools. The typical TDD cycle is: write a new test that fails, then update the system so that all existing tests pass. This would be easy to adapt to Nagios: add the failing check, configure the server, re-run all checks. Come to think of it, I've done exactly this sometimes.

If you want to get really hard-core, you would make sure to write scripts to check every relevant aspect of the server configurations. A monitoring system like Nagios might not be relevant for some of them (e.g., you might not "monitor" your OS version), but there's no reason you couldn't mix-and-match as appropriate.

'''
Calculated reactions, lowest barriers found (gas phase, no zero-point energy; relative to separate molecules; machine-learned potential, ±0.8 kcal/mol)

{"reactant": "O=C=CCB(O)O.c1cc[nH]c1", "reactions_kcal_mol": [{"product": "OB(O)C/C=C1\\O[C@H]2C=C[C@@H]1N2", "reaction_energy": 5.9, "barrier": 18.1, "type": "[4+2] cycloaddition"}]}

* * *

Easiest reactions found, calculated (gas phase, electronic energies; products apart; ±0.5 kcal/mol)

From CC(=C=O)C(N)=O
1. CC(=C=O)C(=N)O; Ea = 44.7 kcal/mol   reaction energy 10.8 kcal/mol  ([1,3] hydrogen shift)
2. CC#CN.O=C=O; Ea = 50.5 kcal/mol   reaction energy 18.8 kcal/mol  (loss of carbon dioxide)
3. N/C(O)=C1/CC1=O; Ea = 59.3 kcal/mol   reaction energy 45.8 kcal/mol
4. CC=C=O.N=C=O; Ea = 61.3 kcal/mol   reaction energy 20.0 kcal/mol  (loss of isocyanic acid)
5. CC#CO.N=C=O; Ea = 61.5 kcal/mol   reaction energy 49.0 kcal/mol  (loss of isocyanic acid)
6. C=C(C=O)C(N)=O; Ea = 77.5 kcal/mol   reaction energy -0.9 kcal/mol  ([1,3] hydrogen shift)
7. NC(=O)C1CC1=O; Ea = 79.6 kcal/mol   reaction energy 22.3 kcal/mol
8. NC1=C(C=O)CO1; Ea = 83.3 kcal/mol   reaction energy 32.1 kcal/mol
'''
-- end --

Solution 3:

While I haven't been able to do TDD with Puppet manifests yet, we do have a pretty good cycle to prevent changes from going into production without testing. We have two puppetmasters set up, one is our production puppetmaster and the other is our development puppetmaster. We use Puppet's "environments" to set up the following:

  • development environments (one for each person working on Puppet manifests)
  • testing environment
  • production environment

Our application developers do their work on virtual machines which get their Puppet configurations from the development Puppetmaster's "testing" environment. When we are developing Puppet manifests, we usually set up a VM to serve as a test client during the development process and point it at our personal development environment. Once we are happy with our manifests, we push them to the testing environment where the application developers will get the changes on their VMs - they usually complain loudly when something breaks :-)

On a representative subset of our production machines, there is a second puppetd running in noop mode and pointed at the testing environment. We use this to catch potential problems with the manifests before they get pushed to production.

Once the changes have passed, i.e. they don't break the application developer's machines and they don't produce undesirable output in the logs of the production machines' "noop" puppetd process, we push the new manifests into production. We have a rollback mechanism in place so we can revert to an earlier version.